# Data
+++
Reactions found by calculation (gas phase, electronic energies; reactants and products apart)

C[CH:1](C)[NH:2][O:3]C1=[CH:4]C1>>C1C(=[O:3])[CH2:4]1.C[C:1](C)=[NH:2]
broken C1–H5, N2–O3; formed C4–H5
Ea = 27.5 ± 0.6 kcal/mol   ΔE = -47.9 ± 0.6 kcal/mol

CC(C)[NH:1][O:2][C:3]1=[CH:4][CH2:5]1>>CC(C)[NH+:1]([O-:2])[CH2:5][C:3]#[CH:4]
broken O2–C3, C4–C5; formed N1–C5
Ea = 47.9 ± 0.6 kcal/mol   ΔE = -3.8 ± 0.6 kcal/mol

* * *

O=C(O)C[CH:1]=[C:2]=O.[SiH4:3]>>O=C(O)C[CH:1]([CH:2]=O)[SiH3:3]
broken Si3–H4; formed C1–Si3, C2–H4
Ea = 28.1 ± 0.6 kcal/mol   ΔE = -31.7 ± 0.6 kcal/mol

O=C=CC[C:1](O)=[O:2].[SiH4:3]>>O=C=CC[CH:1](O)[O:2][SiH3:3]
broken Si3–H4; formed C1–H4, O2–Si3
Ea = 40.1 ± 0.6 kcal/mol   ΔE = -25.0 ± 0.6 kcal/mol

O=C=CCC(=O)[OH:1].[SiH4:2]>>O=C=CCC(=O)[O:1][SiH3:2].[H:3][H:4]
broken O1–H3, Si2–H4; formed O1–Si2, H3–H4
Ea = 48.1 ± 0.6 kcal/mol   ΔE = -14.3 ± 0.6 kcal/mol

O=[C:2]=[CH:1]C[C:3](O)=[O:4].[SiH4:5]>>O=[C:2]1[CH2:1]C[C:3](O)([SiH3:5])[O:4]1
broken Si5–H6; formed C1–H6, C2–O4, C3–Si5
Ea = 48.8 ± 0.6 kcal/mol   ΔE = -29.6 ± 0.6 kcal/mol

* * *

CC(C1CCC1)=[C:1]=[O:2].C[SH:3]>>C/C(C1CCC1)=[C:1](/[OH:2])[S:3]C
broken S3–H4; formed C1–S3, O2–H4
Ea = 30.1 ± 0.7 kcal/mol   ΔE = -17.1 ± 0.7 kcal/mol

C[C:1](C1CCC1)=[C:2]=O.C[SH:3]>>C[CH:1](C1CCC1)[C:2](=O)[S:3]C
broken S3–H4; formed C1–H4, C2–S3
Ea = 33.4 ± 0.7 kcal/mol   ΔE = -37.7 ± 0.7 kcal/mol

C[C:1](C1CCC1)=[C:2]=O.S[CH3:3]>>C[CH:1](C1CCC1)[C:2](=O)[CH2:3]S
broken C3–H4; formed C1–H4, C2–C3
Ea = 65.8 ± 2.1 kcal/mol   ΔE = -28.3 ± 0.7 kcal/mol
+++

# Task
Write out the material further up again, unchanged.

# Answer
Reactions found by calculation (gas phase, electronic energies; reactants and products apart)

C[CH:1](C)[NH:2][O:3]C1=[CH:4]C1>>C1C(=[O:3])[CH2:4]1.C[C:1](C)=[NH:2]
broken C1–H5, N2–O3; formed C4–H5
Ea = 27.5 ± 0.6 kcal/mol   ΔE = -47.9 ± 0.6 kcal/mol

CC(C)[NH:1][O:2][C:3]1=[CH:4][CH2:5]1>>CC(C)[NH+:1]([O-:2])[CH2:5][C:3]#[CH:4]
broken O2–C3, C4–C5; formed N1–C5
Ea = 47.9 ± 0.6 kcal/mol   ΔE = -3.8 ± 0.6 kcal/mol

* * *

O=C(O)C[CH:1]=[C:2]=O.[SiH4:3]>>O=C(O)C[CH:1]([CH:2]=O)[SiH3:3]
broken Si3–H4; formed C1–Si3, C2–H4
Ea = 28.1 ± 0.6 kcal/mol   ΔE = -31.7 ± 0.6 kcal/mol

O=C=CC[C:1](O)=[O:2].[SiH4:3]>>O=C=CC[CH:1](O)[O:2][SiH3:3]
broken Si3–H4; formed C1–H4, O2–Si3
Ea = 40.1 ± 0.6 kcal/mol   ΔE = -25.0 ± 0.6 kcal/mol

O=C=CCC(=O)[OH:1].[SiH4:2]>>O=C=CCC(=O)[O:1][SiH3:2].[H:3][H:4]
broken O1–H3, Si2–H4; formed O1–Si2, H3–H4
Ea = 48.1 ± 0.6 kcal/mol   ΔE = -14.3 ± 0.6 kcal/mol

O=[C:2]=[CH:1]C[C:3](O)=[O:4].[SiH4:5]>>O=[C:2]1[CH2:1]C[C:3](O)([SiH3:5])[O:4]1
broken Si5–H6; formed C1–H6, C2–O4, C3–Si5
Ea = 48.8 ± 0.6 kcal/mol   ΔE = -29.6 ± 0.6 kcal/mol

* * *

CC(C1CCC1)=[C:1]=[O:2].C[SH:3]>>C/C(C1CCC1)=[C:1](/[OH:2])[S:3]C
broken S3–H4; formed C1–S3, O2–H4
Ea = 30.1 ± 0.7 kcal/mol   ΔE = -17.1 ± 0.7 kcal/mol

C[C:1](C1CCC1)=[C:2]=O.C[SH:3]>>C[CH:1](C1CCC1)[C:2](=O)[S:3]C
broken S3–H4; formed C1–H4, C2–S3
Ea = 33.4 ± 0.7 kcal/mol   ΔE = -37.7 ± 0.7 kcal/mol

C[C:1](C1CCC1)=[C:2]=O.S[CH3:3]>>C[CH:1](C1CCC1)[C:2](=O)[CH2:3]S
broken C3–H4; formed C1–H4, C2–C3
Ea = 65.8 ± 2.1 kcal/mol   ΔE = -28.3 ± 0.7 kcal/mol

God does not want you to read this book.
I’m sure someone has already championed this fight, but I wanted to convey that the courts in Georgia apparently disagree with God.
3Masonic Scholarship
This holiday weekend, while the United States pays homage to its fallen soldiers and slowly slides into summer, the topic of Freemasonry in scholarship was being discussed in the far away halls of Scotland.
1Monetizing Masonry. First in a series.
I just posted a recent field trip to the bay area and had made mention of the beautiful Masonic Center atop Nob Hill, when today in my news filter, I get a story about the Masonic Grand Lodge auditorium website.
2Dan Brown's mistakes
I bumped into this story this morning from a few days back. Mentioned on the Southern Knight’s blog (someone else I’ve totally missed).
It would seem, and I could be wrong, but the United Grand Lodge of England is not stowing the cup of Christ in the cupboard.
Asleep at the wheel
I’ve been lax in recommending friends, brothers, and others that I’ve been reading, thinking about and otherwise feel you should be aware of too. I can’t take any credit for finding any of them, and have talked to only a handful, but they all are contributors to modern Freemasonry.
2The NWO rant…
This is a recent comment from a post of mine on house Resolution 33, the Congressional resolution to recognize Freemasonry as a contributing force to the foundation of America.
3This week’s symbolism class…
This last week I had the opportunity to teach a symbolism class to some of the brothers of my local lodge, Hollywood #355. The class and presentation was on the interpretation of the first degree through the Ancient and Accepted Scottish Rite, of the Southern jurisdiction, by Albert Pike.
2Who’s Listening?
NPR ran a story on the Saturday Weekend Edition program that talked about Freemasonry at a Scottish Rite event. The story was about the revitalization of Freemasonry and its past, present and future.
But it appears that Freemason’s are not the only ones to hear and mention the story.
Freemasonry on NPR today
NPR today posted another audio story today on the "brotherhood". NPR's Rachel Martin goes "in-depth" into the why men gather as Masons.
The old illusions of "pagan agendas" seems to surface early on as the bad wrap of the fraternity keeps on rolling.
When Vanished Vanished.
I wanted to give some closure to a post I made last year about a FOX television program called “Vanished” that surreptitiously lived up to its name in December of ‘06. Like a wisp of smoke in a breeze, this past fall after a dismal end run Vanished silently Vanished.